AZ Governor Disappoints America, Vetoes Presidential Eligibility Bill
What follows is a table of results that someone left in the article.
+++
Computed reactant, transition state and product (electronic energies, gas phase; ±0.8 kcal/mol)

N#C/C=C\c1ccncc1.[Cl-] → Clc1ccncc1.[CH-]=CC#N (substitution at carbon)

Start (Å)
C -0.46 0.16 -1.35
C -0.84 -0.89 -2.11
C -0.87 -2.26 -1.70
N -0.91 -3.38 -1.42
C -0.02 0.17 0.04
C 0.61 1.33 0.50
C 1.06 1.38 1.81
N 0.91 0.38 2.69
C 0.29 -0.72 2.25
C -0.18 -0.88 0.96
H -0.44 1.14 -1.83
H -1.12 -0.72 -3.14
H 0.73 2.17 -0.18
H 1.55 2.27 2.18
H 0.17 -1.51 2.97
H -0.67 -1.80 0.69
Cl 0.13 3.34 -2.33

Saddle point (Å), 86.9 kcal/mol above the start
C 0.69 -0.20 -1.81
C 0.43 -1.51 -2.07
C -0.17 -2.38 -1.10
N -0.65 -3.13 -0.36
C -0.37 1.15 -0.08
C 0.67 1.70 0.69
C 0.92 1.15 1.93
N 0.20 0.17 2.51
C -0.85 -0.25 1.79
C -1.21 0.23 0.54
H 1.14 0.30 -2.69
H 0.64 -2.02 -3.02
H 1.29 2.49 0.30
H 1.74 1.54 2.52
H -1.45 -1.03 2.24
H -2.06 -0.18 0.02
Cl -1.02 2.14 -1.39

Product (Å), 76.1 kcal/mol from the start
C -0.46 -1.96 -1.91
C -1.66 -2.60 -1.89
C -2.69 -2.22 -0.95
N -3.54 -1.95 -0.20
C 0.37 1.89 0.13
C 0.97 2.59 1.17
C 1.64 1.86 2.14
N 1.75 0.52 2.12
C 1.15 -0.11 1.11
C 0.45 0.51 0.08
H 0.14 -2.43 -2.72
H -1.98 -3.42 -2.54
H 0.90 3.66 1.23
H 2.12 2.37 2.96
H 1.23 -1.19 1.09
H 0.02 -0.12 -0.71
Cl -0.47 2.77 -1.10

Bond lengths, start to saddle to product (Å; atoms in order): C1–C5 1.47, 2.44, 4.44; C5–Cl17 3.97, 1.76, 1.73

* * *

Substituent effects on [R]C=CC#N with cyanomethanide (hydrogen transfer between molecules), computed (gas phase, electronic energies; relative to the pair in contact; lowest routes found; machine-learned potential)

R = propynyl: CC#C/C=C\C#N.[CH2-]C#N → CC#N.C[C-]=C=C=CC#N

barrier, kcal/mol
CC(=O)O/C=C\C#N.[CH2-]C#N → CC#N.CC(=O)O/[C-]=C\C#N: 9.7 ± 0.8
CC#C/C=C\C#N.[CH2-]C#N → CC#N.C[C-]=C=C=CC#N: 11.9 ± 0.7
N#C/C=C\CF.[CH2-]C#N → CC#N.N#C/C=[C-]\CF: 12.8 ± 0.6
N#C/C=C\c1ccncc1.[CH2-]C#N → CC#N.N#CC=C=C1C=C[N-]C=C1: 12.9 ± 0.9
N#C/C=C\c1ccc(Cl)cc1.[CH2-]C#N → CC#N.N#C/C=[C-]\c1ccc(Cl)cc1: 14.2 ± 1.0
C=CC#N.[CH2-]C#N → CC#N.[CH-]=CC#N: 16.5 ± 0.5

* * *

Computed reactant, transition state and product (gas phase, electronic energies; machine-learned potential, ±0.6 kcal/mol)

C[C@]1(CO)C=C[SiH2][Si@H]1F → C=C(C)/C=C\[SiH2][SiH](O)F

20
reactant, positions in Å
C -0.51 -0.58 1.95
C -0.24 -0.15 0.51
C -1.52 0.41 -0.12
O -1.99 1.48 0.68
C 0.19 -1.34 -0.33
C 0.97 -1.26 -1.43
Si 1.70 0.41 -1.84
Si 1.22 1.05 0.33
F 0.90 2.57 0.65
H -0.81 0.27 2.56
H -1.33 -1.31 1.98
H 0.37 -1.04 2.39
H -2.26 -0.39 -0.18
H -1.31 0.75 -1.14
H -2.74 1.88 0.25
H -0.20 -2.30 -0.01
H 1.19 -2.17 -1.97
H 0.95 1.12 -2.91
H 3.11 0.31 -2.25
H 2.28 0.62 1.27

20
transition state, 24 kcal/mol above the reactant
C -0.43 -1.11 1.90
C -0.41 -0.58 0.48
C -1.56 0.16 0.07
O -1.01 1.76 0.44
C 0.18 -1.52 -0.51
C 0.90 -1.17 -1.59
Si 1.35 0.62 -1.76
Si 0.71 1.35 0.35
F 1.09 2.95 0.31
H -0.91 -0.41 2.58
H -0.95 -2.07 1.97
H 0.59 -1.27 2.26
H -2.44 0.19 0.71
H -1.77 0.23 -0.99
H -1.32 2.59 0.05
H 0.02 -2.58 -0.30
H 1.26 -1.95 -2.25
H 0.50 1.34 -2.75
H 2.75 0.81 -2.18
H 1.42 0.99 1.60

20
product, -28 kcal/mol relative to the reactant
C -0.64 -1.57 1.88
C -0.71 -1.13 0.45
C -1.63 -0.26 0.01
O -0.52 2.86 0.51
C 0.27 -1.73 -0.46
C 0.97 -1.06 -1.40
Si 0.94 0.78 -1.69
Si 0.83 1.96 0.33
F 2.10 2.94 0.34
H -1.42 -1.11 2.48
H -0.73 -2.66 1.95
H 0.33 -1.30 2.31
H -2.33 0.20 0.69
H -1.71 -0.00 -1.03
H -0.84 3.36 -0.24
H 0.46 -2.79 -0.32
H 1.65 -1.64 -2.01
H -0.17 1.21 -2.57
H 2.20 1.13 -2.40
H 0.93 1.14 1.54
+++
By Gina Miller
With all the anti-American, anti-Constitutional sewage that has come out of the Obama administration, not to mention its lawsuit attack on her state concerning Arizona’s illegal alien crackdown law, you would think Arizona Governor Jan Brewer would be up for a fight to hold the fraud-in-chief in the White House accountable to the American people. I’m sorry to say, she is not.
I was completely disgusted to read on Monday that Gov. Brewer vetoed an overwhelmingly-passed bill that would require future presidential candidates to prove their constitutional eligibility to hold the office of president. It was the first such bill passed in the nation, although there are similar bills pending in 15 states, according to Bob Unruh, reporting at WorldNetDaily.
The bill passed by a very wide margin in the Republican-controlled House (40-16) and Senate (20-9), but that did not stop the supposedly Republican governor from issuing her veto. The reasons she gave for the veto were flimsy, at best.

Arizona Governor Jan Brewer meeting with President Barack Obama in June 2010 in the wake of SB 1070, to discuss immigration and border security issues. Official White House Photo by Pete Souza
As Bob Unruh writes,
“Brewer’s veto message failed to address the reason for the bill: the uncertainty over whether Barack Obama is a ‘natural born Citizen,’ as the Constitution requires for presidents.
‘I do not support designating one person as the gatekeeper to the ballot for a candidate, which could lead to arbitrary or politically motivated decisions,’ she said. ‘In addition, I never imagined being presented with a bill that could require candidates for president … to submit their ‘early baptismal or circumcision certificates’ among other records. … This is a bridge too far.’”
A bridge too far?! I read the bill, HB 2177, and it is in no way a “bridge too far”! It simply demands that presidential candidates prove their constitutional eligibility to hold that office—you know—as the Constitution requires!
What she’s talking about in the baptismal and circumcision records is the list of alternative documents that could also be used to help prove a candidate’s natural born citizen status, in the event he could not produce a long-form birth certificate or certified copy.
Come on, now! Does Gov. Brewer honestly believe many, if any, American candidates for president would have a hard time producing an actual or certified copy of his birth certificate? Does she really think there will be a large number people forced to resort to their baptismal or circumcision records? I don’t think so. However, we’re talking about the highest office in our nation. Don’t you think it’s a worthy goal to make candidates follow the requirements of the very Constitution they would swear to uphold if they were elected?
As to her objection that she does not like the idea of “one person as the gatekeeper” to determine the legal eligibility of candidates, the bill stipulates that the Secretary of State would be the one to make the determination based on the submission by the candidate of all his vital records. Now, I say she could have easily told the Arizona Congress to amend the bill to add a couple of more people to create an “eligibility committee,” but she didn’t.
If we think back to the 2008 presidential election, at that time, Jan Brewer was the Arizona Secretary of State. It was she who was responsible for making sure candidates were eligible before being allowed on the ballot. Is she projecting her own failings concerning Barack Obama getting on the ballot in Arizona in 2008? Did she possibly exercise “arbitrary or politically motivated” behavior in allowing him on, as she claims to fear someone else in her former position might do?
What’s really behind her reason for the veto? Could it be intimidation from this wretched and wicked communist administration? Could it be the same reason that courts all across the country will not give any American citizen “standing” to force Obama to prove that he is actually legal to hold the office of president? With burning disgust, I certainly do wonder.
It is even to the point that because of Obama’s desperation to avoid revealing the truth of his past that we now actually have a political prisoner in LTC Terry Lakin!
Countless millions of us in America know there is something incredibly wrong with Obama’s past that he would work like the devil to hide it. I have heard people speculate that he wants to hide his Marxist background, but that is nonsense! He has shown his ugly communist face since Day One in our White House. He is in no way hiding his Marxist past, because he’s living it out, right now in the present. That is not the reason he is hiding his history.
Since the American people, who in theory employ the president, are at present powerless to hold Obama accountable to the Constitution, which he uses as toilet paper, it must fall to the states to pass legislation that will force him to prove he’s not some communist plant. If he does not show all of his papers, he must be given his walking papers. Hit the road, Jack, and don’t ever come back!
As WND’s Bob Unruh reports, presidential eligibility bills are pending in 15 states. These include Louisiana, where if passed, the bill, HB 561, would not be vetoed, but signed into law by Governor Bobby Jindal.
Mr. Unruh writes about co-author of the legislation, Rep. Alan Seabaugh, giving his reasons for drafting the bill,
“In Louisiana, House Bill 561 would [require] the candidates to ‘prove’ they ‘meet the requirements for president of the United States prescribed in Article II Section I of the Constitution.’
Seabaugh told the New Orleans [Times-Picayune] newspaper he’s concerned that of all of the eligibility cases brought to court, attorneys representing the president have prevented any from reaching the stage in which evidence could be obtained.
‘Not one of them has ever been decided on the merits,’ Seabaugh told the newspaper. ‘As an attorney, that’s offensive to me.’”
Pennsylvania is yet another state with similar legislation pending. As Mr. Unruh continues,
“In Pennsylvania, it’s House Bill 1350. State Rep. Daryl Metcalfe of the 12th legislative district in Pennsylvania said the bill is a matter of the law – and who must follow it.
‘This legislation is intended to send the message that even those candidates who are running for our nation’s highest office are not above the law,’ he said in his announcement about the plan. ‘Final passage of this legislation will provide additional levels of both trust and verification that anyone seeking elected office in Pennsylvania is just as much an American citizen as the voters supporting their candidacy.
‘Requiring all candidates for the offices of president and vice president to submit valid proof of natural born citizenship documentation in exchange for statewide ballot access is a fundamental and long-overdue check and balance that must be implemented to further ensure that the Oval Office is never occupied by anyone other than a natural born American citizen,’ he said.”
So, we’re certainly not without hope here of forcing Obama to either put up or shut up for the 2012 elections. There’s strength in numbers, and I’m glad to see other states that have leaders with the guts to take on this common-sense issue. As Mr. Unruh writes,
“Such bills appeared this year in New Hampshire, Montana, Iowa, Maine, Tennessee, Connecticut, Georgia, Indiana, Missouri, Nebraska and Texas. Some efforts are conclusively out of the running this year, and in some states plans already are being made for next year, which still would give states time to impose a requirement for the 2012 election. Others still could be resurrected in the legislative process.”
Squealing Obamatons have railed against this kind of legislation, saying that it is only meant to target Obama. To them I say: you got that right, Jackson! We the people are sick to death of this anti-American mystery man spitting on our country and our Constitution and pretty much every thing else we hold dear here in America.
It’s time for someone to put a stop to his hellish nonsense by preventing him from getting a second term, and since the courts are too dishonest to allow discovery, it’s up to the states to stop him from getting on the ballot, if he is unable to prove that he’s a natural born American citizen.
=====
[1,5] hydrogen shift, calculated barrier (gas phase, electronic energies; closed-shell steps only; machine-learned potential)

(barrier; kcal/mol)
- C/C(=C/O)C(=S)CN(C)C → C/C(C=O)=C(/S)CN(C)C: 7.5 ± 0.7
- CC1=C(F)C=NC1 → CC1C=NC=C1F: 32.6 ± 0.5
- C=Cc1c(NS)coc1CBr → C/C=c1/c(NS)co/c1=C/Br: 46.9 ± 0.8
- N#C/C=C\CC#N → N#C/C=C/C=C=N: 58.9 ± 0.5
- N#C/C=C\CO → N=C=C/C=C/O: 60.9 ± 0.4
- N#C/C=C\CC(=O)O → N=C=C/C=C\C(=O)O: 63.6 ± 0.6
- O=C=C1CONC=C1Cl → O=CC1=C(Cl)C=NOC1: 65.9 ± 0.7
- N#C/C=C/CN → N=C=C/C=C\N: 94.5 ± 0.4
- N#C/C=C/CN → N=C=C/C=C/N: 95.6 ± 0.4
- Cc1ccccc1 → C=C1C=CCC=C1: 98.8 ± 0.3
=====
The piece goes on here.
The stakes could not be higher for our country, and although Gov. Jan Brewer may be squeamish about holding Obama accountable, there are plenty of state leaders who are not.
Gina Miller, a native of Texas, is a radio commentator and disc jockey. She also works with her husband installing and repairing residential irrigation systems and doing landscaping on the Mississippi Gulf Coast.